
imperial nine days

Wang Feng created a game "Royal nine days", in the near success, to the peak of life, through the "nine days of the world". But what about the auxiliary systems needed to cross? Not rich handsome also just, after all, the Wang brother is a talented person, but, dungeon small whip opening is what ghost? No external hanging, no crossing, facing the torture from the soul, the old Wang of the three views began the second struggle of life. Brothers, the old king is back!

wudi_daji8 · 都市
50 Chs

Chapter 46 If You can't Handle it with Your Hands

The enthusiasm of work makes Lao Wang's body temperature rise, take off the coat, and begin to attack!

Round two!


The potions workshop is also open all night at night, the junior workshop on the ground floor is good, but like some middle and senior workshops upstairs, some brothers and sisters or teachers, it is common to stay all night or even several days in the potions workshop.

Today's night shift is Mappel.

The evening work is actually very easy, no one will come, those who will stay up late here are just in their rooms to go about their business, Mabel only needs to regularly walk around to see if the doors and Windows are blown open and so on.

She had already inspected the third and second floors, and there were seven rooms with red cards representing people, which Mabel dared not disturb, but when she inspected the innermost room of the building, there were still people.

Did you forget to turn over the sign on your way out? Or is someone asleep in there?

Mabel was also afraid of disturbing others, curious gently open the door a crack, want to quietly glance at first, but only this glance found the problem.

There's a guy in a Rosary shirt! That's where you're dancing.

It is

Duty, Mappel unconsciously pushed open the door.

Lao Wang was originally cultivated and happy.

You do not say, after adjusting the mentality, low posture, this success rate is really a little higher, a total of more than one hundred and fifty times, actually succeeded in twenty bottles, according to this success rate, tomorrow morning before the note to thirty bottles of potions to finish it is really not a thing!

Just now he succeeded in a bottle, was trying to praise his own wisdom, to self-hypnosis, the result was a door pushed into.

"Who are you and how did you get in here?"

Lao Wang was also frightened and quickly took a closer look.

But see the door is a slim girl with a round face, delicate features and white skin, can not say how beautiful but definitely not ugly, and then with a pair of black frame glasses full of book breath, a thick neighbor to learn sister breath came, across a room can smell that full of tender air and... Easy to bully.

All right, all right!

Lao Wang quietly wiped the sweat, put the hanging heart back into his stomach, and calmly said: "I am the disciple of the tea tea teacher Wang Sanshi, helping the teacher to do medicine, miscellaneous people, etc., get off!"

"Really? I didn't know that. You're not the judge." Mappel was speechless, and this lie told her that she was a disciple of Teacher Cha Cha, or an assistant disciple, but she had never heard of another master brother surnamed Wang.

"Little sister, how did you speak? You're insulting me!" Lao Wang decided to turn around and give each other a look, and confidently show the clothes that Fantersi had rented.

I was just about to turn it when I realized something was wrong. Oh, my God, when do I take off my jacket?

"Oh, it's borrowed! Lao Wang appeared calm in an instant.

Seeing the other side so confident, Mappell is stunned, a little confused and said: "How can the students of the ruling go to borrow the lining of the rose?" And Miss Cha Cha..."

Before she had finished speaking, Lao Wang had already darted out of the workbench with a single stride.

Mappel was startled and instinctively turned to run, but she was a standard potions master, not a fighting profession, and not much faster than the average girl.

In a hurry, she had just had time to turn around when the old Wang grabbed her arm and pulled her from the door.


Lao Wang closed the door as soon as possible.

Mappel was strained by his wrist. "What are you doing? This is the Cathedral of Judgment! I just need to shout..."

"SHH..." Old Wang pulled her right wrist, an elegant wall dong, the other hand lifted her chin, the great biceps on the arm rose, with the magic potion when the heat out of a hot sweat, all over the body are emitting a thick male hormones, commanding eyes are affectionate charm...

The so-called ancient routine popular, to deal with this kind of girl, a "handsome" word can definitely fix everything!

But before Lao Wang could play the word "handsome" to the extreme, Mabel's little face was already pale, and her bright red mouth was about to open...

Snap ~~

A crisp voice rang straight back.

Five red finger prints were left on the small white face, and Mabel covered her face in disbelief, tears almost falling down, "You, how do you hit people..."

"What's wrong with you? If you dare to call again, I'll beat out all your food yesterday!" The old king changed his expression, his right hand stretched out in front of her eyes, although he could not pinch the "crackling" sound of Kalida's bones, but the shape was in place, and the fierce threat was way.

"Laozi is a martial sorcerer and demon three cultivation, murder will not blink!"

Mabel's little face turned white, and she said stubbornly, "You, you, you dare!"

Wang Feng's eyes were full of disdain and threat, since he came to this ghost place, he finally experienced his own force value!

Mappel finally got a little soft. "What do you want?"

Wang Feng looked at Mappell, he knew that this little girl has been cowardly, ears on the door, soul force into, there is no change outside, but also their own decisive handling.

How's that??

It's a problem. It's impossible to give up halfway.

Death is also impossible, although he is not a virgin bitch, but also not a killer.

The old king looked around the room fiercely, and at a glance he saw the long rope that Fancy had used to tie the box.


"Don't talk, or I'll be rude!" With that, Wang Feng tied each other up... There's something wrong with it. Oh, my God, what kind of body is that? It's a big suit. It's huge.

The nose is congested.

Forced to, Lao Wang changed a binding method, as far as possible to avoid the vital, but the hands and feet to bind cover, mouth also found a cloth to plug.

Clap your hands with satisfaction at the completion of your masterpiece.

"Little girl, stay with the big daddy, you're okay, and blink when you understand!"

Mappel hesitated for a moment, but at last she blinked her eyes aggrieved.

It is impossible to give up halfway, such an opportunity is rare, we must work hard.

I thought that this girl would always be restless and tossing a few times, but I did not think that it was very interesting, she was so quietly staring at Wang Feng, not moving and not making trouble, it seems to have resigned.

"What are you looking at, haven't you seen a handsome man? Don't be obsessed with me, close your eyes!" Wang Feng couldn't resist teasing after one failure.

Mappel closed her eyes as she was very obedient.

I don't know whether it is because men and women are not tired of working together, or because there is a threat beside, forcing out their inexplicable potential.

The refining in the second half of the night was surprisingly smooth, making up for the success rate in the first half of the night, 200 copies of the refining was completed, and a total of 38 bottles were obtained.

Lao Wang also took a long breath and wiped the sweat, only to feel that his whole body energy has been almost overdrawn.

Go above and beyond. Cool.

Glancing at the girl who was tied up, the other side's eyes were actually still clear as water, completely without a little fatigue, when he saw himself, he immediately closed his eyes, and his slender eyelashes seemed to tremble with fear.

Lao Wang said he understood that if he was stuffed with such a smelly rag in his mouth, he would not be sleepy.

This is not a good place to stay!

Packing up all the prescription drugs, and the unmarked boxes that Fancy had brought with him, didn't have to do anything about it, not to mention the residue.

He packed up his things in two or three, was ready to leave immediately, but thought about it and fell back.

Lao Wang took out a bottle of eagle eye, took out a rag, "Open your mouth!"

Mapel shook her head obstinately, but unfortunately, Wang Feng involuntarily opened her mouth, and a bottle of eagle eye was used to pour into it. Once the strange liquid entered her body, she immediately had a strange feeling, which she had never experienced before.

Wang Feng smiled and stared at Mabel. "Do you know what this is?"

Mappel blinked and shook her head.

"This is called the hell of death, the ghost is three steps down, can not stand up for an hour, can not shout, can not use soul force, otherwise... The body will fester from the inside out, itching like a million ants..."

-- numbers from a calculation --
Loss of ethylene: 6 computed examples (gas phase, no zero-point energy; products apart; closed-shell steps only; ±0.6 kcal/mol)

barrier, reaction energy in kcal/mol
- CCOC1CN=CC=N1 → C=C.OC1CN=CC=N1: 71.7, +18.1
- CC#CN(CC)OC(=O)OC → C=C.CC=C=NOC(=O)OC: 49.7, +11.1
- C=NCC#CN(C)CC → C=C.C=NCC=C=NC: 49.8, +8.1
- CCCC(=O)C(C)(C)Cl → C=C.C=C(O)C(C)(C)Cl: 62.5, +36.9
- C=CNOC(=O)OCC → C=C.C=CNOC(=O)O: 52.0, +19.8
- C=CC(N)P(C)CS → C=C.CP(C=N)CS: 104.8, +23.2
(end of the data)

Lao Wang was still weighing his words, and Mabel had already nodded obediently.

Put the potions room knife behind her within reach: "Let the effects wear off before you slowly cut the rope yourself."

If the other party is fooled, it is sure to be all right, and even if it is not fooled, the rope in the box of Fancy is thick enough, and she can grind it slowly for a while.

In a good mood, Lao Wang squeezed Mabel's tender face and straightened her glasses again: "Mabel, right? Goodbye... Drink less milk in future."

With this starting capital, his plan can start all, even if the girl was found in front of him, the ruling is no loss, not a big thing, the worst plan is to find him, then he has long gone.


The door is closed, and in the dark room, the shivering body and the stubborn little eyes make people look full of pity.

One minute, two minutes...

The horror in her eyes, as if she really believed Wang Feng's words, remained motionless, not even touching the guillotine at hand.

Five minutes, ten minutes...

His face was still frightened, but his eyes gradually calmed down and became a little dull, like a little girl scared silly by the night.

After half an hour, the room that had not been abnormal suddenly emitted countless "whistling" of broken wind, the air was pulled and moved, as if endless invisible threads were suddenly drawn back from all sides.

Insight into the soul silk, the soul force into the micro thread of detection.

The panic and fear vanished from Mabel's eyes. The thick ropes that had bound her broke in an instant, and she rose to her feet with a grim face.

She didn't stay there because of the so-called three steps of a fake insight potion, she was just worried it was a trap!